What can I say? I thought everyone had read the Narnia books.
OK, another Mashup. Rules are here. Your media item of the day is Neuromancer: think ever-speeding pace of change, think future shock, think new types of intelligence. Go.
It's where I talk to myself. Gaming, politics, and links I don't want to forget about.
What can I say? I thought everyone had read the Narnia books.
OK, another Mashup. Rules are here. Your media item of the day is Neuromancer: think ever-speeding pace of change, think future shock, think new types of intelligence. Go.
WISH 59 asks:
Name three games you might use to get someone who has never roleplayed before into roleplaying.
Well, it depends on the someone, of course. The games I’d use for my 12 year old nephew might not be the games I’d use for my mom. But, hey, here’s a shot at it.
Feng Shui is a strong first choice. Character creation is really simple, especially if you stay away from the martial artists. The genre is one that’s perfect for cutting straight to the action, and PCs are likely to succeed. The chances of a negative experience right out of the gate are pretty slim. Of course, it’s also a fairly violent game, so maybe not the best for Mom, which leads us to…
Trollbabe. Incredibly simple system that puts a lot of power in the hands of the players. A lot of more experienced players are weirded out by this, so I’m curious to see how total newbies would respond. I think it would tend to provide a sense of ownership. Also, Trollbabes only have one stat, so there’s not much to remember. But the babe factor might be a bit much for Mom, so…
Screw it, I’ll go with Everway. (Thanks to Dorathea for the reminder. I swear I thought of Trollbabe independently!) It’s visually-oriented, which would be good for Mom, and not too complicated. Despite WotC’s terrible marketing, it is nonetheless an excellent game for New Age-inclined types as well as people who just like spiritualism. In fact, I’m now really tempted to make Mom play a bit next time I go visit.
Sorry about the missed week last week; Gen Con killed me. I was gonna take a suggestion from Eric McErlain this week, but it’s a little too close to the last one in theme, so I think I’m gonna save it for a little while.
Also, I put together a Monday Mashup page for your delight and amusement.
What else… oh, yeah, I need to come up with something this week. OK, let’s pick some low-hanging fruit. Your inspiration this week is The Lion, the Witch, and the Wardrobe. Go.
WISH 58 asks about metaplots:
What do you think of metaplots (plots developed in the rules and supplements published by the game company)? Are they good, bad, or indifferent? Have you played in a game with a metaplot? What was your experience?
I don’t really like ‘em. They don’t stop me from buying a game, but I don’t have a whole lot of interest in them when you get right down to it, so space used on a metaplot is space I’d like to see used elsewhere.
Now, White Wolf hasn’t devoted a whole lot of space to metaplots in the last couple of years. Sure, there are 16 page sections about the metaplot, and Vampire Revised had a chunk of metaplot in it, but it’s not been outrageous. I do think people overreact to the scent of the metaplot.
But I also think that this overreaction needs to be taken into account when doing game design. You have to be aware that putting forth a metaplot will instantly flip a lot of people into a certain mode of thinking. Some people will be paralyzed, unable to diverge from the metaplot. A lot of people think they have to follow the metaplot.
Bad roleplaying, not to mention lack of creativity? Sure. But there’s no point in trying to pin blame on the consumer; it’s better to say “OK, how can that problem be fixed?” And of course the easy answer is “eschew the metaplot.” So, yeah, if I were running a game company I’d skip ‘em.
Mind you, if I were running a company that was selling a line of fiction in the form of gamebooks, I’d metaplot all the way to the bank. It’s interesting how many people buy sourcebooks not for gaming but to further their understanding of the game world. In one light, the Vampire line is a lengthy piece of fiction exposed in the form of game sourcebooks; the plot moves slowly, but it does move, and there is a semi-coherent narrative that will come to an end next spring.
So if you’re doing that on purpose, you’d pretty much want a metaplot. It’s a tactic which, consciously or unconsciously, has worked well for White Wolf for many years.
Let’s take this meme out for another spin. Yep, it’s time for another Monday Mashup.
Ryan made a suggestion which I’m going to take up. He pointed out that a lot of respondants were interested in the idea but didn’t know enough about Greyhawk to take a stab at it. He suggested that I should pick a piece of modern media, and let people choose their own game for the purposes of adaptation. I think he’s right.
Thus, how to participate: pick a roleplaying world and talk about how you’d use the specified book/movie/TV show/whatever as an inspiration for a campaign or one-shot set in that world. You can post on your own blog or LiveJournal or in the comments here, as you see fit.
This week, your mashup subject is Invasion of the Body Snatchers. (The 1978 remake is also valid fodder.)
My contribution follows.
So this is an experiment.
I like genre-mashing. I also like drawing on the tropes of Western media to give genres a new spin. I also think the Game WISH is the bee’s knees.
Thus, I’m kicking out Monday Mashup as a writing exercise. The format is pretty simple: I’ll toss out a roleplaying game/setting and a piece of pop culture, and you write up a brief rendition of a possible campaign that incorporates ‘em both in whatever unhealthy form you prefer. If people dig it, I’ll keep going, and if not, I will continue to chortle about my weird ideas in privacy.
This week: the forensic scientists of CSI meet Greyhawk. Go!
WISH 55 asks about names:
How do you choose character names? What makes a good or bad name for a character? What are three examples of really good (or really bad) character names, and why are they so good or bad?
I just kick names around until they feel right. I tend to use baby name books and sources often, thanks to Gretchen’s pernicious influence. I have an archived copy of the Onomastikon which has been very useful for culturally appropriate names. I don’t think my names are ever particularly stellar, but they work.
Examples. Um. I’m still fond of Paul/Emoticon. Paul made the fatal mistake of allowing American reporters to coin a superhero name for him, and as he’s French he didn’t realize how lame a name Emoticon was. (His power was projective empathy, which manifested as glyphs in the air in front of him.) He was always a little annoyed about that, although he refused to show it.
Daevros was a great character with a lousy name. What can I say? I’m not a Dr. Who fan, so I didn’t realize.
Oh, I guess I can admit to the source for Reese Beulay’s last name as my third example. I like David Bowie a lot, and I found the contrast between the song and the concept of backwoods redneck mystics to be amusing.
WISH 54 is about one of my favorite character generation issues, background hooks.
Do you like to have bits and pieces from your characters’ backgrounds appear in the game? Do you write hooks into your character background for the GM to use in the campaign for your character? Do you like it when the GM gives you a background hook into an adventure or scenario with a previously unknown hook, such as creating an old friend of your character’s who is somehow involved? What are some examples of cases where hooks have worked or not worked for you?
Yes! I love background hooks, I’m big on background hooks, background hooks make me squirm in glee. I don’t write big complex backstory for my characters before starting play, but I do sketch out loose backgrounds, and I invariably put some hooks in. Usually it’s something that would cause the PC problems if it came out.
I also tend to include a couple of strong attitudes. Paul was a devout Catholic, Reese is a bit jingoistic, and Amelia/Andy hates weak women. I’m not sure that’s the sort of hook Ginger had in mind, but I think it provides the same function.
Since I like hooks a lot, I like it when a GM pulls on ‘em. I’m also OK with it not happening. After all, sometimes people go through their lives without their little quirks ever causing serious issues.
Now, an interesting thing about hooks: they’re one of the ways in which you can buy spotlight time during character generation without spending any points or getting high rolls on the attribute dice. Spotlight time is one of the most important currencies in roleplaying. If the GM takes advantage of your hooks, you’re getting spotlight time for free — which touches on Scott’s point about overdoing hooks. Interesting.
Finally, I’m stealing Kynn’s PC requirements for my next game. Cool stuff.
WISH 52 asks what Robin Laws classification fits you best. I’m Iron Man! Um.
Robin Laws identifies several types of gamer in his book of GM tips: The Power Gamer, the Butt-Kicker, the Tactician, the Specialist (plays one type only), the Method Actor, the Storyteller (plot and pacing fan), and the Casual Gamer. Which of these types do you think you are, and why? Most people aren’t pure types, so multiple choices are OK.
I’m some unholy blend between the Method Actor, the Storyteller, and the Tactician. The first two are fairly obvious — I like playing interesting characters, and if you want to call that immersive you can; I also like backstory. Maybe that doesn’t make me a Storyteller, but there’s no Lawsian classification for “people who dig a coherent world.” Unless it’s an aspect of Method Actor, which it might well be.
I blame the Tactician in me on too much exposure to Hero gamers. On the other hand, I do really like D&D 3E grid combat. It’s an interesting challenge at about the right level for me to be interested in it. Wargames and miniatures do not capture my interest, but pushing a little lead figure painted to represent a Celtic Bronze Age priest of Mercury around the map? That’s quality fun!
WISH 51 asks:
What are three genres that you’ve had limited exposure to as a gamer that you’d like to try or play more of?
Hard question, cause I’m not sure what limited exposure means. I’ll take it as “haven’t played a lot in.” Lesse.
Off the top of my head, I might say pulp, but I think the old Feng Shui games I’ve been in qualify. They were more Asian pulp, but pulp nonetheless. Dear old Clarice, British counter-terrorism expert, was pretty much a pulp character down to the quirky name for her gun. So OK, I’ve played pulp.
I’d play to play in a good horror game. There’s one. It’s a pretty wide field, but I’d be happy with anything from the esoteric horror of Whispering Vault to the gnostic horror of Kult to the conspiracy-driven horror of Vampire. This desire is likely to be satisfied very shortly by an interesting Ravenloft game… which, come to think of it, is slated to have a pulp element as well. Would that all my desires were so readily satisfied.
OK. I’m gonna give in and say pirates, and I swear I was thinking of this before I saw Ginger’s answers. I like pirates and I want to play in a good pirate game, preferably in the Tim Powers vein. Unknown Pirates, anyone? I’ll have to reread the UA rulebook tonight to see if there are possibilities in that direction. Man, Plutomantic pirates… the gold weighs you down but it buys you freedom. Intriguing.
The third is hard. I’d say conspiracy, but UN PEACE was a pretty conspiratorial secret history kind of a game. SF? I want to play in a good near-future game (OK, OK, I want to play in a Trinity game) but I can’t really say I haven’t had exposure to that given my freelance Trinity work.
So I’ll punt and steal Tim Hall’s final answer. Alternate Worlds it is. As long as I’m dreaming, let’s make the GM work a lot.

Exercise.
One line below contains "278". Quote it in full.

Given.
<<<
Lowest calculated barriers found (gas phase, electronic energies; products apart; closed-shell steps only)

**C[C@H]1C[C@H](S)C12CC2**
1. CC(C)C1(C=S)CC1; Ea = 278 ± 2 kJ/mol, energy change -33 ± 2 kJ/mol
2. CC(CC=S)C1CC1; Ea = 279 ± 2 kJ/mol, energy change -13 ± 2 kJ/mol
3. CC1C=CC12CC2.S; Ea = 301 ± 2 kJ/mol, energy change 114 ± 2 kJ/mol  (loss of hydrogen sulfide)
4. C=C1C[C@@H](S)C[C@@H]1C; Ea = 317 ± 9 kJ/mol, energy change -107 ± 2 kJ/mol
>>>

Solution.
1. CC(C)C1(C=S)CC1; Ea = 278 ± 2 kJ/mol, energy change -33 ± 2 kJ/mol